Create an indoor air quality monitor station with bricklets and a raspberry pi zero.
[simulation data, not part of this page]
Computed reactant, transition state and product (electronic energies, gas phase; ±3 kJ/mol)

C#C[C@@H](C)[C@](C)(N)O → C#CC(C)C(C)=O.N (loss of ammonia)

Reactant (Å):
C -2.86 0.46 0.84
C -1.80 0.46 0.27
C -0.51 0.45 -0.43
C 0.04 1.87 -0.55
C 0.48 -0.52 0.27
C 1.75 -0.69 -0.54
N -0.09 -1.84 0.51
O 0.77 0.06 1.53
H -3.79 0.49 1.35
H -0.68 0.04 -1.43
H 0.28 2.26 0.44
H 0.93 1.90 -1.17
H -0.71 2.52 -1.01
H 2.30 0.25 -0.58
H 1.53 -1.01 -1.56
H 2.38 -1.44 -0.07
H -0.07 -2.40 -0.33
H -1.05 -1.75 0.82
H 1.03 -0.68 2.09

Transition state (Å), 166 kJ/mol above it:
C -2.80 0.40 0.90
C -1.76 0.49 0.30
C -0.49 0.54 -0.42
C 0.04 1.98 -0.48
C 0.58 -0.36 0.25
C 1.71 -0.70 -0.72
N -0.08 -1.70 0.72
O 0.98 0.04 1.47
H -3.72 0.36 1.43
H -0.67 0.18 -1.44
H 0.29 2.30 0.52
H 0.93 2.04 -1.11
H -0.72 2.64 -0.90
H 2.27 0.20 -0.92
H 1.35 -1.12 -1.66
H 2.39 -1.40 -0.23
H 0.30 -2.55 0.34
H -1.09 -1.69 0.70
H 0.40 -1.21 1.69

Product (Å), at +18 kJ/mol:
C -2.49 0.59 1.16
C -1.49 0.65 0.50
C -0.28 0.75 -0.32
C 0.05 2.21 -0.63
C 0.93 0.11 0.37
C 1.99 -0.41 -0.55
N -0.62 -2.48 0.36
O 1.02 0.06 1.57
H -3.37 0.54 1.76
H -0.45 0.21 -1.25
H 0.23 2.76 0.30
H 0.94 2.29 -1.26
H -0.78 2.68 -1.15
H 2.17 0.27 -1.38
H 1.63 -1.35 -0.96
H 2.91 -0.58 -0.00
H -0.76 -3.48 0.24
H -1.54 -2.06 0.44
H -0.17 -2.34 1.25

Bond lengths, start to saddle to product (Å; atoms in order): C5–N7 1.45, 1.56, 3.02; O8–H19 0.96, 1.40, 2.70; N7–H19 2.26, 1.18, 1.01


C[C@H]1NN[C@@](O)(Br)[C@H]1C → C[C@@H]1C(O)=[NH+]N[C@@H]1C.[Br-] (dissociation)

Reactant (Å):
C -0.82 -1.45 -1.37
C -0.45 -0.00 -1.15
N -1.61 0.73 -0.59
N -0.99 1.73 0.22
C 0.06 1.10 0.91
O 0.93 1.92 1.57
Br -0.77 -0.15 2.37
C 0.73 0.27 -0.16
C 1.56 -0.92 0.30
H 0.00 -2.00 -1.82
H -1.08 -1.94 -0.42
H -1.68 -1.51 -2.03
H -0.21 0.46 -2.11
H -2.06 0.07 0.06
H -1.67 2.21 0.79
H 0.49 2.30 2.34
H 1.41 0.98 -0.63
H 2.13 -1.32 -0.53
H 0.94 -1.71 0.72
H 2.26 -0.60 1.07

Transition state (Å), 15 kJ/mol above it:
C -0.81 -1.47 -1.32
C -0.42 -0.01 -1.18
N -1.55 0.74 -0.57
N -0.90 1.69 0.25
C 0.25 1.23 0.71
O 0.98 1.89 1.59
Br -0.90 -0.29 2.53
C 0.83 0.27 -0.28
C 1.60 -0.90 0.30
H -0.02 -2.03 -1.81
H -1.00 -1.91 -0.34
H -1.71 -1.55 -1.92
H -0.24 0.42 -2.17
H -1.98 0.11 0.11
H -1.48 2.31 0.79
H 0.55 1.74 2.45
H 1.53 0.88 -0.85
H 2.09 -1.45 -0.49
H 0.95 -1.56 0.86
H 2.36 -0.53 0.99

Product (Å), at -55 kJ/mol:
C -0.43 -1.15 -2.06
C -0.35 0.07 -1.17
N -1.53 0.15 -0.28
N -1.05 0.88 0.83
C 0.25 0.96 0.89
O 0.92 1.60 1.77
Br -1.35 2.52 3.43
C 0.87 0.17 -0.23
C 1.40 -1.15 0.33
H 0.42 -1.17 -2.74
H -0.42 -2.07 -1.48
H -1.34 -1.12 -2.65
H -0.37 0.98 -1.78
H -1.76 -0.78 0.05
H -1.66 1.35 1.52
H 0.26 2.01 2.48
H 1.68 0.75 -0.68
H 1.86 -1.73 -0.46
H 0.60 -1.74 0.78
H 2.15 -0.95 1.09

Bond lengths, start to saddle to product (Å; atoms in order): C5–Br7 2.10, 2.65, 3.38


C=CC(=O)N(OC)C(O)CC → C=C/C(O)=N/OC.CCC=O

Reactant (Å):
C 3.46 -1.16 0.89
C 2.39 -0.62 0.32
C 1.11 -1.39 0.31
O 1.07 -2.58 0.52
N -0.03 -0.66 -0.03
O -1.21 -1.39 0.14
C -1.49 -2.13 -1.05
C -0.23 0.73 0.34
O -0.55 0.89 1.70
C -1.34 1.36 -0.47
C -1.46 2.85 -0.21
H 3.40 -2.14 1.35
H 4.41 -0.64 0.90
H 2.44 0.34 -0.16
H -1.61 -1.46 -1.90
H -0.69 -2.85 -1.24
H -2.42 -2.65 -0.84
H 0.71 1.24 0.11
H 0.18 0.56 2.23
H -2.27 0.85 -0.22
H -1.13 1.17 -1.53
H -2.24 3.29 -0.83
H -0.53 3.37 -0.43
H -1.71 3.03 0.84

Transition state (Å), 147 kJ/mol above it:
C 3.57 -0.96 0.54
C 2.49 -0.88 -0.24
C 1.16 -1.28 0.26
O 0.98 -1.67 1.45
N 0.18 -1.05 -0.63
O -1.02 -1.66 -0.20
C -1.83 -1.84 -1.35
C -0.14 0.75 0.61
The page goes on here.
The station uses an Integrated Air Quality (IAQ) sensor (BME680) and a CO2 sensor (SCD30) to monitor air quality inside the room. An alert sound is generated, when both sensors detect bad air quality. The alert level can be adjusted via setup. The project is based on a modification of the Tabletop Weather Station.
![Image 2](/images/IMG_6940.png width="70" height="70")
A graph is plotted for both sensor outputs (IAQ and CO2):
The air quality - especially inside classrooms - came into focus in relation with aerosol formation causing Covid 19 infections. Monitoring can provide data to ensure in time room ventilation. Good air quality can be achieved and aerosol formation can be avoided.
Indoor air quality characteristic is related to CO2-concentration and Air Quality Index. The different quality ranges are illustrated below.
The CO2 Bricklet (SCD30) provides the CO2 concentration in ppm. The Bricklet also measures temperature and humidity. These values are used for internal compensation and can additionally be read out.
The IAQ index is a measure for the quality of air. To calculate the IAQ index the Bricklet (BME680 detects ethane, isoprene (2-methylbuta-1,3-diene), ethanol, acetone and carbon monoxide (often called VOC, volatile organic components) by adsorption. These gas measurements are combined with the measurements of air pressure, humidity and temperature to calculate the final IAQ index.
There are 3 alert level available via setup. Preset is level 3.
Alert level | CO2 (ppm) | IAQ |
3 | 2000 | 200 |
2 | 1500 | 150 |
1 | 1000 | 100 |
Here you find the plot of data recorded during one day inside the living room. You can easily recognize the moment when ventilation was initiated.
Before starting the project you should get the following parts from tinkerforge shop:
Quantity | Part | Price (in €) |
1 | CO2 Bricklet 2.0 | 89.99 |
1 | Air Quality Bricklet | 29.99 |
1 | LCD Bricklet 128x64 | 32.99 |
1 | HAT Zero Brick | 14.99 |
1 | Tabletop Weather Station | 15.99 |
4 | Bricklet Cable (7p - 7p) | 0.79 |
1 | Mounting Kit 12 mm | 1.69 |
2 | Mounting Kit 9 mm | 1.69 |
1 | Mounting Kit for Raspberry PI Zero | 1.99 |
Further you need the following parts for the raspberry. A raspberry zero wm is recommended because it fits into the tabletop station enclosure:
Quantity | Part | Price (in €) |
1 | Raspberry Pi Zero WM | 19.99 |
1 | USB A to USB micro cable | 3.99 |
1 | SD Card 16 GB | 12.99 |
1 | USB Power Supply | 6.99 |
Assembly of the station is in analogy to the Tabletop weather station. You should fix the raspberry zero with double-sided adhesive tape. Be careful not damaging the bricklet cables.
The best way to install the necessary software on Raspberry is to prepare the SD card on a PC or Mac. Use Raspberry Pi Imager. Then prepare the image for headless operation of the raspberry (ssh and vnc). It is recommended to set up also your Wifi preferences, the pi zero has no ethernet port.
When you have got remote access to your raspberry, install the Python IDLE next. You further have to set up the tinkerforge Brick Deamon and Brick Viewer. You can now test the HAT connection and the Bricklet functionality. Write down the UID's of the HAT Brick and all Bricklets. You have to enter the UID's in he Python Code before running the program.
Before you can run the application you have copied from this site please install the API for Python.
To autostart the python program after rebooting you can add a line in crontab. So, you don't have to start the Python code remotely over VNC.
I'm happy to help if there are any questions.
It would be great to see how others use the project. So please contribute!